Midweek Update
Sept 12th, 2023 | Download this Issue
Sunday, Sept. 17, 2023
Exodus 12:1-14
Message: "Remember"
Central's Fall Festival is Coming in October!
Please join us for the annual Central Christian Church Fall Festival.
When: Thursday, Oct. 5 at 6:00pm
Where: Robinett's Party Barn, 5317 N Wheatridge, Rd.
Tailgating theme - feel free to wear your favorite team's colors or come as you are!
There will be food, fun and plenty of festivities for everyone!
Tea and water will be served with dinner, but you may bring your own beverage of choice.
Hope to see you there!
Children's Sunday School had a fun time last week with art and "shrinky dinks." Elementary age children are invited to come next week for Jesus and the Children - cooking rotation.
Come and join us at 9:00am every Sunday in the education wing!
Week 1 Small Group Meetings
9/12 at 6:30pm- Jorden Group - Moore Home
9/13 at 10:00am- Giberson Group - Central Christian Library
9/15 at 2:00pm- Dell Group - Dell Home
9/15 at 5:30pm- Seigars Group - Seigars Home
Directory Pictures!
It’s time for a new directory! Photos will be taken on Sunday, Sept. 17. Come to the adult library 9-10am, or following 10:15am worship. We’ll snap a family picture and individual pictures for the church. Have a photo you'd rather use instead? Email it to receptionist@centralenid.org.
Storytellers & Greeters Needed
Can you help our youngest Christians grow in their faith? Storytellers and greeters are needed for the Children Worship & Wonder program. Training is provided. Volunteers would join our existing storytellers and greeters, taking turns serving on Sundays during 10:15am worship. Want to know more? contact the church office or Valerie at 231-8195.
Need Hearing Aid Batteries?
A Central member has donated several packages of SIZE 13 hearing aid batteries. Interested? Call Cheyenne or stop by the church office.
Sunday - September 17, 2023
September 17, 2023
8am Chapel Service
Elder & Worship Leader: TBA
Deacons: Tom Ireland, Shirley West
10:15am Sanctuary Service
Worship Leader: TBA
Communion: Thom Bushman
Offering Elder: Laurie Bushman
Deacons: *Natalie Schuermann, Van Schuermann, Linda Shaw, Allison Angleton
Worship & Wonder: Allison Seigars, Judi Jorden
*Lead Deacon
Central Christian Prays For...
Mary Suzan Chambers, Harry Hammonds (Red Cross), Scott Warfield, Bridget Cileberite, Lavonda and Don Wentworth, Eddie Vickers (father-in-law of Austin Hula), Dick & Beriece Castle, Jason Miller (and family), Corky Fowler, Connee Ragle, Bill Masters, Jim and Janet Cox, Sandra Justice, Dorothy Gregory, Bill Buvinger, Virginia Matthews, Joanne Berridge (sister of Margaret Day).
Tuesday, September 12
10:00am Hero Delivery
5:00pm Emmaus Women - Rm. 109
6:30pm New Beginnings - Jorden Group - Moore's Home
Wednesday, September 13
10:00am New Beginnings - Giberson Group - Library
7:00pm Choir - Choir Rm.
Friday, September 15
2:00pm New Beginnings - Dell Group - Dell Home
5:30pm New Beginnings - Seigars Group - Seigars Home
Saturday, September 16
8:00am Men's Breakfast - Wee Too Restaurant
10:00am Monthly Property Workday
Sunday, September 17
8:00am Worship - Chapel
9:00am Sunday School
9:00am Directory Photos - Library
10:15am Worship - Sanctuary
11:00am Directory Photos - Library
11:00am Special Gifts Introduction - Confernce Room
11:00am New Beginnings Group Ldr. Mtg. - Rm. 109
3:00pm Welcome Table - First United Methodist, hosting
(served 4:30-5:30pm)
Monday, September 18
10:30am Staff Meeting - Conference Room
Tuesday, September 19
6:30pm New Beginnings - Jorden Group - Moore's Home
6:30pm New Beginnings - Klemme Group - Jones Home

Write out the line below that has "55.3".

<<<
Loss of ethylene, calculated (gas phase, electronic energies; products apart; closed-shell steps only)

barrier, reaction energy in kcal/mol
CCNC(F)=C=C(C)CC>>C=C.CC/C(C)=C\C(=N)F  44.9 ± 0.7  -6.9 ± 0.7
CCOC(C)=C=CO[SiH2]C>>C=C.C[SiH2]O/C=C\C(C)=O  47.6 ± 0.7  -6.4 ± 0.7
CCO/C=C\OCO>>C=C.O=CCOCO  47.7 ± 0.3  11.4 ± 0.3
CCOC(=N)C#CC=N>>C=C.N=CC#CC(N)=O  48.5 ± 0.6  7.5 ± 0.6
CCN(O)/C(O)=C/N>>C=C.NC/C(O)=N/O  49.7 ± 0.6  6.9 ± 0.6
CCO/C=C1/CC(=N)C1=S>>C=C.N=C1CC(C=O)C1=S  49.9 ± 0.7  15.7 ± 0.7
C=CC(N)/C(=C\O)CC>>C=C.CC/C(C=O)=C\N  55.3 ± 0.6  8.5 ± 0.6
C/C=C(\OCC)C(N)C#N>>C/C=C(\O)C(N)C#N.C=C  66.7 ± 0.7  16.9 ± 0.7
C=C[C@@]1(N)C[C@H](N=O)[C@H](C)N1>>C=C.C[C@@H]1NC(=N)C[C@@H]1N=O  78.9 ± 0.8  9.7 ± 0.8
CCN(C)BON>>C=C.CNBON  85.5 ± 0.5  21.0 ± 0.5
CCN1CC(=O)N1CC>>C=C.CCN1CC(=O)N1  86.1 ± 0.7  26.6 ± 0.6
CCNC(=N)CP>>C=C.N=C(N)CP  86.3 ± 0.5  21.6 ± 0.5
>>>

C=CC(N)/C(=C\O)CC>>C=C.CC/C(C=O)=C\N  55.3 ± 0.6  8.5 ± 0.6